The Hanging Tree by Bryan Gruley Published by Touchstone 336 pages, 2010
Home Ice Advantage Reviewed by Brendan M. Leonard
I grew up in small-town northeastern Ohio, which shares many similarities with the small-town Michigan of Bryan Gruley’s Starvation Lake (2009). Those similarities ran deep enough that Gruley’s first novel, nominated for an Edgar Award this year, resonated with me. In addition to being a son of the fabled land that gave the world rock ’n’ roll (as well as Drew Carey, Devo and Chrissie Hynde), I’m also the son of a newspaperman and spent much of my youth in newsrooms. Gruley, a Pulitzer Prize-winning journalist, evoked in his debut novel that twilight time in the late 1990s, before the Internet gutted the newspaper industry but after everyone knew it was only a matter of time for the ink-stained wretches, with the same simple, memorable prose that he used to describe daily life in a post-industrial town. Lest you think that my affection for Starvation Lake has simply to do with my father and my love-hate relationship with Ohio, or that Gruley wrote a polemic condemning all the things I just name-checked in the last paragraph, let me set you straight: He’s also a wonderful new writer capable of crafting a dark, engaging mystery. I read Starvation Lake in about two days, then rooted for it to win the Edgar Award for Best First Novel (which it did not) and afterward looked forward to the further adventures of disgraced Detroit journo turned small-town editor Augustus “Gus” Carpenter. Gus, along with many of the other major characters from Starvation Lake, returns in Gruley’s new novel, The Hanging Tree. This book picks their story up in February 1999. Gus is still the editor of the Pine County Pilot, although that paper has been bought out by a multimedia conglomerate, meaning Gus now has to answer to Philo Beech, an ambitious young managing editor. Gus is also still playing hockey and stirring up trouble with his editorial columns. Which is why the residents of Starvation Lake -- who haven’t yet gotten around to forgiving him for sins from his hockey-playing past (surprise, surprise) -- aren’t looking too kindly on Gus lately. They blame him for stalling construction of a new hockey rink, after one of his columns suggested that Laird Haskell, the man behind that venture, might not have the money to build it. Those same residents still believe that Starvation Lake is just one state hockey victory away from an economic comeback. Then one day the town’s “bad girl,” Gracie McBride, is found hanging from a town landmark. It appears to be suicide. Gracie’s best friend and Gus’ now-lover, Darlene Esper, thinks otherwise. So does Gus’ mom, who practically raised Gracie. On top of all that, Gracie was Gus’ cousin. In case you haven’t already figured this out, Gus Carpenter doesn’t really have a choice: he’s going to be looking into Gracie’s death. Like Gruley’s first novel, this new book finds our hero delving into the murky past of a town resident and discovering a vast conspiracy that goes all ... the ... way... to ... the ... top. Unfortunately, those aren’t the only two things that The Hanging Tree shares with Starvation Lake, and unlike its predecessor, I found Gruley’s second novel to be a disappointment. Don’t get me wrong, The Hanging Tree isn’t a bad work. I liked spending time with Gruley’s characters, and I very much appreciated the author’s choice of a time setting. In 1999, the Internet hadn’t yet transformed journalism, but was on its way to doing so. I’m someone who believes that modern fiction rooted in classic investigative reporting methodology (meaning that a dogged newsie goes it alone against not only deadlines but vicious owners who care about nothing except the bottom line) is inherently flawed. Fortunately, Gruley doesn’t try and create The Last Journalism Novel (which might have been similar to the recent film adaptation of State of Play -- The Last Journalism Movie). Instead, he acknowledges the Internet in his story’s timeframe head-on. I don’t want to spoil The Hanging Tree’s ending for you, but I can say that the way Gruley puts a modern spin on the traditional “stop the presses” cliché brought a smile to my face. I think, too, that Gruley has become a better fiction-writer since he completed Starvation Lake. His prose is still simple, his attention to detail still excellent. Lines such as “She was standing behind the front counter wearing a red cardigan with the shapes of reindeer knitted into it,” or “The air tasted of mustard and pickled eggs,” or “Three tall plastic buckets embossed with Miller Lite logos sat along the back wall” all instantly conjure up images in your mind. They’re the kind of descriptions that are specific and universal at the same time; they remind you of places from your youth, even if you’ve grown up in a city and never been to a place like Starvation Lake. One of my favorite passages will resonate especially with readers who grew up in cities. Here’s Gruley’s description of a local pizza place:
Gruley is much better, too, when it comes to his detailed passages about hockey. Now, I am no hockey fan (I’m not really a sports fan at all, save for a cultural affection toward baseball -- and maybe cricket), and although I can understand Gruley’s passion for the sport, I dreaded hearing about it a second time around. However, I found myself surprised and moved by the hockey sections of The Hanging Tree, in particular this passage in which Gus attends a sold-out youth hockey match:
Later in that same section, Gus watches star goaltender Taylor Haskell (the son of businessman Laird Haskell), and Gruley uses Gus’ inner thoughts on goaltending as a wonderful little metaphor for who his protagonist has become since the last book. It’s the kind of passage that illustrates that the best crime fiction loses something in cinematic adaptation:
As that illustrates, Gruley has become much better at evoking his characters’ inner lives than he was in his first novel. The Hanging Tree is once more told in the first-person, and Gruley puts us into Gus’ head. However, Gus is not the same man we met in Starvation Lake -- he’s in love, sure, but he’s also more frustrated and bitter, as illustrated in this short passage:
Unfortunately, the basic plot of The Hanging Tree leaves much to be desired. The way it plays out is remarkably similar to what we saw in Starvation Lake. It’s the kind of story that director Shane Black made fun of in his 2005 crime/comedy film, Kiss Kiss Bang Bang. (I kept hearing Val Kilmer’s exhortation, “Killed herself. There, I solved your case for you. Killed herself,” through much of this novel.) Furthermore, for all of Gruley’s attention to detail when it comes to small-town life and investigative journalism, he takes Gus on some wild and unbelievable flights of crime-fiction fancy. The dark secret behind the death of Gracie McBride, like the events that kicked off Starvation Lake, involves sex and men who pay for it. And you can see all of that coming in The Hanging Tree. I accepted the stretched credibility of his first story, but I had trouble buying more of it as The Hanging Tree got darker and sillier. Without giving too much away, let me just say this: Polish-Canadian mobsters and rubber hoses. Oh, boy. If Gruley wanted to take us on a second journey through this type of subject matter, I think he should have provided an afterword detailing the actual events that inspired his tale. Despite my other problems with The Hanging Tree, I found the last 40 pages or so to be remarkably moving. The ending crept up on me, and I thought about it for a few days afterward, which improved my opinion of the overall work. Yes, I was disappointed that this new book wasn’t as good as Starvation Lake, but that was a first novel with new characters. The challenge for any mystery series is to deliver “the same, but different” in each new installment. Here, Gruley delivers too much that’s similar when it comes to plot, but his writing has improved enough that I’m torn as to whether or not to recommend The Hanging Tree. This novel’s silly elements are really, really silly -- but the good parts are so good that they make up for the rest. Like me, you’ll probably feel satisfied after reading Bryan Gruley’s new novel. Just try not to think of Val Kilmer along the way. | September 2010 Brendan M. Leonard lives in New York City. He’s a regular contributor to The Rap Sheet and has also published work in

One line further on contains "CH:3]=O.C[N:1]=[C:2]=N". Quote it in full.

____________
Computed reactions and their energies (electronic energies, gas phase; reactants and products apart; closed-shell steps only; machine-learned potential)

C=C1C[C:1](C)([F:2])[CH2:3]C1=O>>C=C1C[C:1](C)=[CH:3]C1=O.[FH:2]
broken C1-F2, C3-H4; formed F2-H4
energy change +39 ± 3 kJ/mol

C=C1C[C:1]([CH3:2])([F:3])CC1=O>>C=C1C[C:1](=[CH2:2])CC1=O.[FH:3]
broken C1-F3, C2-H4; formed F3-H4
energy change +79 ± 3 kJ/mol

C=C1CC(C)(F)[CH2:1]C1=[O:2]>>C=C1CC(C)(F)[CH:1]=C1[OH:2]
broken C1-H3; formed O2-H3
energy change +33 ± 3 kJ/mol

O=C1CC(F)([CH3:3])C[C:2]1=[CH2:1]>>O=C1C[C@@]2(F)C[C@:2]1([CH3:1])[CH2:3]2
broken C3-H4; formed C1-H4, C2-C3
energy change +45 ± 3 kJ/mol

C=C1C[C:1](F)([CH3:2])[CH2:3]C1=[O:4]>>C=C(C[C:1](F)=[CH2:2])C(=[CH2:3])[OH:4]
broken C1-C3, C2-H5; formed O4-H5
energy change +131 ± 3 kJ/mol

C=C1C(=O)[CH2:3][C:2](C)(F)[CH2:1]1>>C=C(C(=O)/[CH:3]=[C:2](/C)F)[CH3:1]
broken C1-C2, C3-H4; formed C1-H4
energy change +79 ± 3 kJ/mol

CNC(=N)C(=O)[NH:1]C(C)[NH2:2]>>CNC(=N)/C([O-])=[N:1]/C(C)[NH3+:2]
broken N1-H3; formed N2-H3
energy change +153 ± 3 kJ/mol

CC(N)N[C:2](C(=N)[NH:1]C)=[O:3]>>C[C@@H](N)N[C@:2]1([OH:3])C(=N)[N:1]1C
broken N1-H4; formed N1-C2, O3-H4
energy change +242 ± 3 kJ/mol

CC(N)N[C:3](C([NH:1]C)=[NH:2])=[O:4]>>C[C@@H](N)N[C@@:3]1([OH:4])/C(=[N:1]/C)[NH:2]1
broken N1-H5; formed N2-C3, O4-H5
energy change +254 ± 3 kJ/mol

CC(N)N[C:3](=O)[C:2](=N)[NH:1]C>>CC(N)N[CH:3]=O.C[N:1]=[C:2]=N
broken N1-H4, C2-C3; formed C3-H4
energy change +132 ± 3 kJ/mol

F[C@@:1]12CC[C@:2]1(Cl)[CH2:3][NH:4]C=N2>>F/[C:1](CC[C:2](Cl)=[CH2:3])=N\C=[NH:4]
broken C1-C2, C3-N4
energy change +45 ± 3 kJ/mol

F[C@@]12CC[C@:1]1([Cl:2])[CH2:3]NC=N2>>FC12CC[C:1]1=[CH:3]NC=N2.[ClH:2]
broken C1-Cl2, C3-H4; formed Cl2-H4
energy change +82 ± 3 kJ/mol

Cl[C@@]12CNC=N[C@:2]1([F:1])[CH2:3]C2>>ClC12CNC=N[C:2]1=[CH:3]C2.[FH:1]
broken F1-C2, C3-H4; formed F1-H4
energy change +89 ± 3 kJ/mol

F[C@@:1]12[C@@](Cl)(CNC=[N:3]1)C[CH2:2]2>>F[C:1]1=[CH:2]CC1(Cl)CNC=[NH:3]
broken C1-N3, C2-H4; formed N3-H4
energy change +105 ± 3 kJ/mol

F[C@@]12CC[C@:1]1(Cl)[CH2:2][NH:3]C=N2>>F[C@@]1(/N=C\[N:3]=[CH2:2])CC[C@H:1]1Cl
broken C1-C2, N3-H4; formed C1-H4
energy change +121 ± 3 kJ/mol

CC[CH2:2]/C=C(/C)C=[CH2:1]>>CC/[CH:2]=C/C(C)=C\[CH3:1]
broken C2-H3; formed C1-H3
energy change -9 ± 1 kJ/mol

CCC/[CH:2]=C(/C)C=[CH2:1]>>CCC[CH:2]1C(C)=C[CH2:1]1
formed C1-C2
energy change +36 ± 1 kJ/mol

C/C(=C/C[CH2:3]C)[CH:2]=[CH2:1]>>CC1=CC[C@H:3](C)[C@@H:2]1[CH3:1]
broken C3-H4; formed C1-H4, C2-C3
energy change -67 ± 1 kJ/mol

CC([SiH3])(Cl)[OH:3].CO[Si:1]1(O)C[CH2:2]1>>CO[Si@:1](O)(C[CH3:2])[O:3][C@](C)([SiH3])Cl
broken Si1-C2, O3-H4; formed Si1-O3, C2-H4
energy change -320 ± 3 kJ/mol

CO[Si:1]1(O)C[CH2:2]1.OC([SiH3])(Cl)[CH3:3]>>CO[Si@:1](O)(C[CH3:2])[CH2:3][C@@](O)([SiH3])Cl
broken Si1-C2, C3-H4; formed Si1-C3, C2-H4
energy change -205 ± 3 kJ/mol

COC(O)[N:3]=[NH:4].C[C:1]1=C([NH2:2])ON1F>>CO[C@@H](O)[N:3]([C@:1]1(C)C(=[NH:2])ON1F)[NH2:4]
broken N2-H5; formed C1-N3, H5-N4
energy change -141 ± 4 kJ/mol
____________

CC(N)N[C:3](=O)[C:2](=N)[NH:1]C>>CC(N)N[CH:3]=O.C[N:1]=[C:2]=N